So, there are those out there who say I shouldn’t be doing what it is I do. What? Oh, that would be writing about my life. You see, I’m exploiting my children. And they’ll hate me for it. And I’m profiting off of my website, and therefore, I’m profiting off of my children. And I’m invading their privacy.
Let’s get a few things straight.
Wanna know how much I make? It’s ok, I’m alright about transparency…
I make about $15 a month in advertising. I also make about $40 a month total from my Stars and Special Needs sites. That’s paid blogging right there, folks. On the flip side, I pay about $15 a month for hosting – but whenever there’s a change. Like needing more bandwidth, there’s a fee. I’ve spent $100 in fees in the last couple of months. Oh, and if I have a problem or re-design, it’s anywhere from $25 to $200 a pop.
Yeah – I’m simply ROLLING in the dough.
And before you say I’m just waiting to hit it big? Think this is my big break? I’ve been writing online since 1994. Yeah. 14 years. Ftp, notepad, and aol server space ftw! Remember geocities? and changing every single page individually and ftping every single page individually? every day?
So – I’m not waiting for my big break here, peeps.
This is my journal. Mine. If someone takes an interest, and I end up with a product, or something, or GASP! actual money? I say, Go Me! This is still my journal. Is it a business? Sure, it can be. I think my opinion and thoughts are worth something, yes.
Also – let’s make something clear. The children? Those kids? Those sons I love more than life itself? They came into MY life, sweethearts! Not the other way around. I do not exist solely to serve them. I do it. I do it gladly. And no matter what I think when I’m at my worst, those kids are good, polite, have good moral fiber, and aside from their congenital abnormalities – healthy. In other words – I’m a good mother if their example is to be believed. But they are part of my existence right now. And I will write about them. Just as I talk about them. just as I experience them.
I don’t think it’s dangerous.
I don’t think they’ll be harmed any more than their natural abhorrence of all things parent will harm them.
I don’t think their photos being on my website will incite the pedophiles.
I’m not going to plaster my address all over the ever loving place – but Dooce makes an excellent point. Are we to live in fear of those strangers that see my kid at the grocery store, who saw my kid in person, and even saw my license plate, and even could follow me home?
I’m not going to live in fear.
Why do I write publicly? I write for three reasons.
I have to. I have an uncontrollable urge to spill my guts out – the pretty and ugly ones.
I am journaling my life. Each year, I have my blog printed in paperback form, and keep it for posterity.
I meet other people like me. Because I interact with other people like me. Because I can exchange ideas with other women. This is an opportunity I would not have outside of my blogging community.So – I’m sorry if you think I’m some, “money grubbing mommyblogger (said with as much scorn as possible) pimping out their child and whoring themselves.”
I’m not going to stop doing it until I no longer have the urge to write.
- Crazy Narcissistic Exploitative Zombie-Pimp Mom-Bloggers, Unite and Take Over (what started this whole rant for me in the first place)
- Mom Pimps R Us
- Newsletter: Month 50 and 51
- Mommblogger Sellouts? Consider the Alternative
- Looking at the Glass as Half-Full
Marilyn says
Awesome post. 🙂 You said it, girl.
I totally remember Geocities. I think I had like FIVE different sites there. It was a sickness.
Marilyn’s last blog post..This ain’t junior high, ya’ll
ingrid says
I just wanted to say that I admire and appreciate your honesty and openness. And your strength.
ingrid’s last blog post..wasting your time on a friday (11)
Eileen says
What a fantastic post!!! Very, very well said and so true. This is YOUR blog and YOUR life and you have every right to say whatever you want. You and only you, know what what works for you and what is in the best interest of your children. You sure don’t owe anyone an explanation, but I am glad you put it out there. I really admire you.
Thanks for your supportive comments, they meant so much. More than you know.
Eileen’s last blog post..Blindsided

Task:
Keep only the lines further down with "apart".

Data:
____________
Lowest calculated barriers found (gas phase, no zero-point energy; products apart; closed-shell steps only; from a machine-learned potential, ±0.6 kcal/mol)

reactant: CC[C@H](N)[C@H](CN)OP
product: CCC(N)/C=C/N.OP
barrier: 63.8 kcal/mol
reaction energy: 12.1 kcal/mol

reactant: CC[C@H](N)[C@H](CN)OP
product: CCC(N)[C-](C[NH3+])OP
barrier: 70.1 kcal/mol
reaction energy: 65.5 kcal/mol

reactant: CC[C@H](N)[C@H](CN)OP
product: CCC([NH3+])[C-](CN)OP
barrier: 71.2 kcal/mol
reaction energy: 65.5 kcal/mol

* * *

Calculated reactions, lowest barriers found (gas phase, no zero-point energy; reactants and products apart; closed-shell steps only)

# CC(=O)ONC(C)(C)F

| product | barrier (eV) | reaction energy (eV) | kind |
|---|---|---|---|
| CC(=O)ON=C(C)C.F | 2.03 ± 0.03 | 0.44 ± 0.03 | loss of hydrogen fluoride |
| C=C(O)ONC(C)(C)F | 3.31 ± 0.03 | 1.21 ± 0.03 | [1,3] hydrogen shift |
| C.CC(=O)O/N=C(/C)F | 4.55 ± 0.03 | 0.77 ± 0.03 | loss of methane |

---

# NC1CCCNP1S

| product | barrier (eV) | reaction energy (eV) | kind |
|---|---|---|---|
| N=CCCC[NH2+][P-]S | 2.09 ± 0.02 | 1.83 ± 0.02 |  |
| NCCCCNP=S | 2.44 ± 0.03 | 0.07 ± 0.02 |  |
| N=CCCCNPS | 2.85 ± 0.09 | 0.96 ± 0.02 |  |
| N[C-]1CCC[NH2+]P1S | 3.11 ± 0.02 | 2.88 ± 0.02 | hydrogen shift |
| N.SP1C=CCCN1 | 3.16 ± 0.02 | 0.60 ± 0.02 | loss of ammonia |
| [NH3+]C1[CH-]CCNP1S | 3.43 ± 0.03 | 3.31 ± 0.03 | [1,3] hydrogen shift |
| NP(S)C1CCCN1 | 3.52 ± 0.03 | 0.19 ± 0.02 |  |
| N=CCCC(N)PS | 4.04 ± 0.02 | 1.24 ± 0.02 |  |
| CCCNP(S)C=N | 5.07 ± 0.02 | 0.80 ± 0.02 |  |

---

# CC1(S)NCCCO1

| product | barrier (eV) | reaction energy (eV) | kind |
|---|---|---|---|
| CC1=NCCCO1.S | 1.14 ± 0.03 | 0.30 ± 0.02 | loss of hydrogen sulfide |
| CC1([S-])[NH2+]CCCO1 | 1.52 ± 0.02 | 0.71 ± 0.02 | [1,3] hydrogen shift |
| CC(=S)NCCCO | 1.56 ± 0.02 | -0.12 ± 0.03 |  |
| C/C(S)=N/CCCO | 2.48 ± 0.02 | 0.17 ± 0.02 |  |
| C/C(S)=N\CCCO | 2.65 ± 0.03 | 0.37 ± 0.02 |  |

---

# C=C([C-]1C2=C(C)[S+]21)N(C)CF

| product | barrier (eV) | reaction energy (eV) | kind |
|---|---|---|---|
| C=C(C(=S)C#CC)N(C)CF | 0.35 ± 0.09 | -2.83 ± 0.03 |  |

---

# C/C(O)=C(\C)C(N)CO

| product | barrier (eV) | reaction energy (eV) | kind |
|---|---|---|---|
| CC(=O)[C@H](C)[C@@H](N)CO | 1.68 ± 0.03 | -0.41 ± 0.03 |  |
| C/C(=C\N)C(C)O.C=O | 2.26 ± 0.03 | 1.00 ± 0.03 | loss of formaldehyde |
| C/C(O)=C(\C)CN.C=O | 4.30 ± 0.03 | 0.86 ± 0.03 | loss of formaldehyde |

---

# C=C(Cl)CNO.C[C@@H]1[C@H]2C[C@@H]1S2

| product | barrier (eV) | reaction energy (eV) | kind |
|---|---|---|---|
| C=C(Cl)C[NH+]([O-])C1CC(S)C1C | 1.39 ± 0.04 | -1.11 ± 0.04 |  |

---

# O=[N+]([O-])CC1CC1

| product | barrier (eV) | reaction energy (eV) | kind |
|---|---|---|---|
| O=NOCC1CC1 | 2.71 ± 0.02 | 0.11 ± 0.02 | [1,2] shift of a group |
| [O-]/[N+](O)=C\C1CC1 | 2.84 ± 0.02 | 0.53 ± 0.02 | [1,3] hydrogen shift |
| C1ON2CC1CO2 | 2.89 ± 0.02 | -0.05 ± 0.02 |  |
| C=CCCON=O | 2.92 ± 0.02 | -0.11 ± 0.02 |  |

---

# C1NO[C@H]2O[C@@H]12.N=CCC(O)F

| product | barrier (eV) | reaction energy (eV) | kind |
|---|---|---|---|
| O[C@H](F)C/C=N\[C@H]1CNO[C@H]1O | 1.87 ± 0.04 | -1.43 ± 0.04 |  |

* * *

Isomers by computed energy, kJ/mol (gas phase, electronic energies; best shapes found)

isomer,energy
B[C@H]1C=C(C)OC[C@H]1N,0
BC1C=C(C)OCCN1,59 ± 3
B/C=C/C(C)OCC=N,71 ± 3
[BH2-]=C/C=C(/C)OCC=[NH2+],209 ± 9
____________

Answer:
Lowest calculated barriers found (gas phase, no zero-point energy; products apart; closed-shell steps only; from a machine-learned potential, ±0.6 kcal/mol)
Calculated reactions, lowest barriers found (gas phase, no zero-point energy; reactants and products apart; closed-shell steps only)